PERSGA’s Socioeconomic Initiative 

The interaction between marine and terrestrial environments and their associated human dimensions is precisely what distinguishes ICZM from other management and governance processes. Effective resource and environmental management has the potential to yield socioeconomic benefits in the longer-term. 

Recognising the importance of understanding coastal socio-economics as a fundamental prerequisite for sustainable ICZM planning, PERSGA works to strengthen socioeconomic survey-work, indicator measurement and accurate data collection in the Region.  PERSGA is currently launching this activity through its “Survey for the Integrated Coastal Zone Management of the Red Sea Coast of Sudan” Project, which will implement a pilot project in Sudan in 2007 for further replication throughout the Region.

The survey work that will take place in this initiative will cover the four major ICZM dimensions: economic, environmental, public health and safety, and social dimensions:

Economic dimension:  The ICZM process facilitates informed and rational decision-making with respect to the economic importance of coastal and ocean areas vis-à-vis other areas. It enables an economic basis for comparison and provides information on the economic costs associated with a particular activity.

Environmental dimension:  PERSGA considers the human activities in the coastal and marine environment that will affect the status ans trends in marine and coastal ecosystems.

Public health and safety dimension:  Human health and safety are increasingly jeopardised by consumption of and contact with contaminated seawater and marine organisms, as well as rising natural hazards.  ICZM approaches can support the mitigation of exposure to these hazards, and waylay the associated economic losses (such as to the fisheries and tourism industries).

Social dimension: PERSGA works to ensure that population dynamics and cultural values are considered, and to promote an understanding of how their implications may potentially impact coastal and marine ecosystems.

NOAA Global Socioeconomic Monitoring Initiative for Coastal Management (SocMon)

PERSGA is the regional focal point for the SOCMON initiative and will assume leadership for a SocMon Red Sea program.  PERSGA is currently developing a work-plan accordingly and exploring the potential to use Sudan as the first pilot SocMon site in the Region.

The SOCMON Initiative was created to incorporate socioeconomic monitoring programmes all over the world.  The goal in doing so is to elevate the capacity and understanding of coastal managers to incorporate the socioeconomic context into management programs.  For more information, please visit the NOAA-SOCMON website:

 Promoting Socioeconomic Initiatives through the ICZM Agenda:

In recognising the importance of incorporating socioeconomic activities into management plans for the mutual benefit of both communities and the environment, PERSGA held a workshop in June 2005 entitled “Towards ICZM: Balancing Standards of Life for Coastal Communities.  The workshop emphasised the following themes:

  • The linkages between environment, poverty, improving quality of life and international development goals;

  • The economic value of the coastal and marine life;

  • Economic, Socio economic, and Governance indicators for ICZM plans.

  • Private sector role in the development agenda.

The workshop specifically explored the relationship between community livelihoods and ecosystem services and the cyclical dynamic of poverty and resource depletion.  Participants also focused on the importance of strong governance to ensure sound management and practice, and the imperative for comprehensive monitoring programmes.  The workshop also addressed the need to engage the private sector by promoting corporate social responsibility and encouraging business partnerships to support community income-generating opportunities that are based on sound environmental practice.

Workshop participants represented a broad range of stakeholder interests, including governmental, NGO, private sector, and international organizations such as NOAA, UNEP, UNDP and PEMSEA.  This was essential in addressing the diverse facets that are required by any environmentally-based socioeconomic programme. 

Designing a Socioeconomic Monitoring Programme for ICZM in Sudan:

In June 2007, PERSGA and the Higher Council of the Environment and Natural Resources – Red Sea State (RSS) held a three-day Expert Meeting entitled “Designing a Socioeconomic Monitoring Programme for ICZM in Sudan
, which gathered local, regional and international socioeconomic experts in Port Sudan.

Discussions resulted in greater understanding of the expertise existing in RSS, how the Programme can be integrated with related Government Departments, the role that can be played by international experts, as well as the extent of available literature and data covering socioeconomic studies and coastal-marine resource management in RSS. The Meeting also promoted the role of the newly established Integrated Coastal Zone Management Office in Port Sudan. It further built on discussions of a June 12th ICZM governance conference, which solidified collaboration and integration between the ICZM Office objectives and the RSS Planning Committee’s land-use strategies.

The Socioeconomic Programme and related governance coordination actions fall under the Work-plan of a greater ICZM Project currently being launched for the entire coast of Sudan (please refer to the ICZM section of this website for further information).

Socioeconomic Impact Assessment:

To facilitate the design and implementation of Sudan’s Socioeconomic Monitoring Programme, PERSGA has hired the assistance of an International SIA consultant, Dr. Magnus Macfarlane, who works closely with the ICZM Office Socioeconomic Programme Coordinator (SPC) and the ICZM Office Socioeconomic Working Group (SWG). (This seven-person Working Group of local experts has been contracted through the ICZM Office on a temporary basis to assist with activities needed to develop Sudan’s Socioeconomic Programme).

As part of his work, Dr. Macfarlane is training the SPC and SWG in methods of how to collect, read and analyse socioeconomic reports and studies, including what key elements to look for and how to identify gaps, and supervising their activities and progress in these regards. Dr. Macfarlane is also responsible for the preparation of a socio-economic baseline report, a 10-year strategy for a socioeconomic monitoring programme for Sudan, as well as a three-year Work Plan (which will include a capacity-building component). These documents will be developed in close collaboration and consultation with the SPC and SWG.

Small and Medium Projects Programme for Coastal Communities:

Establishment of guidelines for a Small and Medium Projects Programme and the implementation of pilot projects (including projects addressing mangrove rehabilitation, ecotourism, and coral reef, marine turtle, shark, dolphin and sea bird conservation) were included in PERSGA’s Operational Framework as important activities contributing to conservation and sustainable development goals.

PERSGA aims to implement small/medium -scale projects that result in tangible improvements to both environmental and poverty alleviation efforts in the region. The programme will be built on the successful Comunity Participation Program undertaken during SAP Phase 1, and the examples given by other Regional Seas sustainable development projects conducted in the Caspian Sea Environment Programme and the Danube/Black Sea Programme. For greater success, the projects will seek wide-spread partnership, particularly from local authorities, scientific, local and academic communities, NGOs, and private and public sector corporations. The idea is that these various actors will provide funding (grants and soft easy loans) for small-scale investments targeting transboundary issues and environmental socio-economic opportunities.  Projects must address the biological and socio-economic consequences of the degradation of marine and coastal habitats.

As a result of the 2005 workshop, PERSGA and its partners identified potential projects to reduce the pressure on coastal resources in the region.  These projects would be implemented on the national level as small and medium enterprises (SMEs) and/or by NGO grants.  The proposed projects included such activities as: ecotourism initiatives, dried fish factories, aquaculture, environmental handicrafts, research and education centres, conversion of fish waste into animal food, mooring buoy projects, reed plantation to absorb contamination from wetlands, advocacy campaigns and environmental hotlines, among other ideas.

It was agreed, however, that certain prerequisites were required before the implementation of projects, including:

  • Resource valuation

  • Socioeconomic mapping

  • The development of micro-credit schemes for small enterprises and grant agreements from NGOs

  • Leadership, training and capacity building in good governance procedures, SME planning and management, and monitoring and evaluation

  • Corporate social responsibility projects and corporate sector engagement

Bank of the Poor

PERSGA aims to work with partners to help implement Regional poverty alleviation scheme based on the micro-finance example provided by the Grameen Bank Initiative.

Income-generating projects of the sort can help the poor benefit from the wealth of the natural environment through sustainable and well-managed projects under PERSGA guidance.  This has the dual benefit of not only reducing poverty, but of producing economic incentives for the respect and sound management of valuable natural resources, so as to ensure both prolonged income-generation as well as long-lasting environmental health.

**Exercise**
Give each line further on that contains "found".

**Given**
=====
Computed reactions, easiest found (gas phase, no zero-point energy; products apart; closed-shell steps only; ±0.03 eV)

reaction, barrier, reaction energy (eV)
P/C(S)=C1\C=C(Cl)NCC1>>Cl.P/C(S)=C1\C=C=NCC1  2.72  +2.37
P/C(S)=C1\C=C(Cl)NCC1>>PC(S)C1=CC(Cl)=NCC1  3.21  +0.05
C=C(SC)C(N)(/C=N/C)CN>>C=C(SC)/C(N)=C/NC.C=N  1.92  +0.93
C=C(SC)C(N)(/C=N/C)CN>>C/N=C/C(=N)CN.C=CSC  4.35  +0.67
=====

**Solution**
Computed reactions, easiest found (gas phase, no zero-point energy; products apart; closed-shell steps only; ±0.03 eV)